Why use a tent if you have an empty bedroom?


Active Member
Just wondering because i see so many growing in tents. I understand that you would need bigger fans and filters to exhaust the room. As well as a few light barriers over windows and doors, but what are the other benefits of growing in tents. I see people buying these really expensive tents and placing them in empty bedrooms and i just dont get the logic. I'm probably missing something so thats why i ask..


Well-Known Member
i just bought one only so i can keep my vegatative growing/mother plants in my cool basement with my flowering plants . it helped alot moving everything from an upstairs bedroom down there almost 13f drop in temp , summer months only . when the season cools i could possibley move em up but im not . also i like the idea that all the light goes to the plants and doest have to travel far to bounce off walls so your getting more out of your light as to using a bedroom . thats my opinion hope it helps


Well-Known Member
The smaller enclosed the enviroment the more control you have over the climate. It's easier to dial everything in. It's nice for using co2 as well


ive always found using a room causes me paranoia with the heat ive vented trough the loft out of an old heating outlet but the front wall off the room also the window give off a massive heat signature.
We now have police roaming the streets with handheld heat cameras and knicking people with grows everywere.
its hard to hide the heat from 3000 watts of light also the amount of electricity that is used is suspect.
especially when they monitor the power network and any unusal surges are flagged in a given grid then they can trace the cable using imaging cameras and folloe the hottest right into the wall of the house using it.
and when its on a cycle its a dead give away so a tent for personnel use is a good one for me but for those who want to risk it you goforit. P.S im in the UK so stealth is a must.


Well-Known Member
P.S im in the UK so stealth is a must.

Unrelated to the text above, a data listing:
/*
Isomers by computed energy, kJ/mol (electronic energies, gas phase; best shapes found; from a machine-learned potential, ±2 kJ/mol)

CC#CSB=S < C=C=CSB=S ≈ C=C=CB1SS1 < C=C=C(S)[B-]#[S+] < C=C=C1SB1S
0, 4, 4, 30, 41

C=N[N+]1=CC(CF)[BH2-]1 < BC(/C=N/N=C)CF < FC[C@H]1BN2C[C@@H]1N2 ≈ F/C=C\[BH2-][N+]1=CCN1 < FC[C@H]1BN2NC[C@@H]12 < F/C=C/[BH2-][N+]1=CCN1 < B[C@H](CF)[C@@H]1CN=N1
0, 49, 55, 55, 61, 64, 95

COC(=O)CC(N)(O)S < COC(=O)CC([NH3+])(O)[S-] < CO[C@]1(O)C[C@@](N)(O)S1 < CO[C@]1(O)C[C@](N)(O)S1
0, 53, 93, 95

C=C=C(F)C(=O)C(=C)CN < C=C=C(F)C(=O)C1(C)CN1 < C=C=C(F)C(=O)[C-](C)[NH+]=C
0, 27, 43
*/
The text goes on here.


Tents offer the grower an easier way to control the environment.

Reflectivity is increased.

It's easier to get rid of the warmer air by dispersing it throughout the house instead of it being localized..Essentially IR cameras see the heat of a surface, if you have your setup as a tent in a room and you extract the air away from that room, the rooms outer surfaces will not be any warmer than the rest of your house therefore the IR camera doesn't notice it.

Tents are generally very air and light tight.

I personally would construct my own grow tent as it's WAY cheaper than those bud boxes etc.
Tents are awesome you can put 4 in one bedroom run different cycles do some organic some Hydro.I have one in Veg one in Bud & a Mother I have 3 in a Bedroom daisy chained the ventilation its extremely quiet I still have room for my bed.:peace:




I personally would construct my own grow tent as it's WAY cheaper than those bud boxes etc.
Definatley make ur own i bought a budbox and the zips busted within a week and it pisses light everywere so self build is the way togo the refelective sheeting is amazingly cheap. :hump: